Workers Rights

Oregon Democratic Congressman Kurt Schrader turning hostile to union rights

The Oregon Democrat backs bills to diminish workers’ right to unionize or tack collective action.

NLRB says Instafab broke the law when it fired strikers

Instafab also threatened to fire other employees for talking with strikers.

Portland airport retailer fires union activists

World Duty Free declined to voluntarily recognize UNITE HERE

A union for massage therapists?

AFL-CIO’s Working America is helping LMTs campaign to raise their industry’s standards.

Ironworker strike now in Month 8

Strikers are hoping for vindication from the National Labor Relations Board.

Victory for SeaTac airport workers

State high court throws out lawsuit against Seatac's $15 minimum wage

NLRB: No more hiding behind temp agencies to avoid unions

Companies have increasingly hired outside staffing agencies in recent decades.

Portland airport contractor ABM fires union activist

ABM is refusing to recognize IAM, and the firing could be part of a deliberate legal strategy

Airport contractor refuses to bargain with Machinists

ABM would rather pay lawyers to delay the inevitable.

New coalition will push to raise Oregon minimum wage to $13.50

Union-backed Raise the Wage Oregon also would restore cities right to go higher

Instafab strike article sparks Internet flame war

One commenter was especially prolific. It turns out he has a big stake in the discussion.

You take one of us on, you take all of us on

Portland Jobs With Justice carried out a three-hour-long protest June 17, including a rally outside City Hall calling for a $15 minimum wage, a...

Unfair labor practice charges piling up against Instafab

Striking workers accuse Instafab of firing, threatening, and interrogating union supporters

Ban the Box nearly ready for council vote

Ordinance would give the formerly incarcerated a better chance at finding work after release.

Grand Central Baking union effort falls flat

To date, the company has not hired any of the laid-off workers to new positions.

Minimum wage campaign fills Oregon Capitol hearing rooms

Backers and opponents traded volley after volley at a hearing on raising Oregon’s minimum wage.

Port of Portland passes new ‘social equity’ policy

New airline service contractors will have to hire 80% of their workers from the previous contractor

Clark County residents blast proposed right-to-work resolution

Clark County Councilor Dave Madore plans to push local measure targeting public employees

Airlines threaten to sue over modest labor reforms at PDX

Port of Portland proposal would require $13 total hourly compensation in future airport service contracts

Right to work initiatives filed in Oregon

Anti-union forces are campaigning across the United States to pass state and local “right-to-work” laws

**Request**
Count the lines further down that hold "from".

**Material**
=====
Calculated reaction energies (gas phase, electronic energies; products apart; ±0.7 kcal/mol)

OC1(F)CPCN=C1CS

| product | reaction energy (kcal/mol) |
|---|---|
| F.O=C1CPCN=C1CS | 9 |
| F.OC1=C(CS)N=CPC1 | 18 |
| C=N/C(CS)=C(/O)F.C=P | 58 |
| OC1(F)CPCN/C1=C/S | 8 |
| FC1=C(CS)N=CPC1.O | 22 |
| FC1=CPCN=C1CS.O | 20 |
| C=N[C@@H](CS)[C@@](O)(F)C=P | 28 |
| CPC/N=C(/CS)C(=O)F | 5 |

* * *

CNC(O)SCC=O

| product | reaction energy (kcal/mol) |
|---|---|
| CNC=O.O=CCS | -1 |
| CN1[C@@H](O)CS[C@@H]1O | -11 |
| CN.O=CCSC=O | 9 |
| C/N=C\SCC=O.O | 10 |
| C=CO.CNC(O)=S | 0 |
| CN[C@@H]1O[C@H](O)CS1 | -8 |

* * *

C=C(CC)C(C)(O)/N=N/CC

| product | reaction energy (kcal/mol) |
|---|---|
| C=C(CC)C(C)=O.CCN=N | 13 |
| C=C(CC)/C(C)=N/N=C/C.O | 3 |


Computed reactions, easiest found (gas phase, no zero-point energy; reactants and products apart; closed-shell steps only; from a machine-learned potential)

**C=CC1=NOC1(C)CC**
* C=C/C(N=O)=C(\C)CC, Ea = 41.9 ± 0.7 kcal/mol, ΔE = 10.7 ± 0.7 kcal/mol  (ring opening)

**BrC1N=CCO1.C/C(O)=C1/NO1**
* CC(=O)[C@]1([C@H]2CO[C@@H](Br)N2)NO1, Ea = 11.3 ± 0.8 kcal/mol, ΔE = -47.2 ± 0.8 kcal/mol  (addition)

**C/N=C1\CC1CN**
* C=N/C(C)=C\CN, Ea = 53.1 ± 2.1 kcal/mol, ΔE = -19.1 ± 0.5 kcal/mol
* C=N.CN=C1CC1, Ea = 104.0 ± 0.5 kcal/mol, ΔE = 23.9 ± 0.5 kcal/mol

**C/C(=N\[OH2+])c1ccco1**
* C/C(=[NH+]\O)c1ccco1, Ea = 26.8 ± 0.6 kcal/mol, ΔE = -33.5 ± 0.6 kcal/mol  ([1,2] hydrogen shift)

**CCON=C=O.S=CC1NO1**
* CCO/N=C(/[O-])O/[NH+]=C\C=S, Ea = 30.4 ± 2.1 kcal/mol, ΔE = -8.4 ± 2.1 kcal/mol
* CCON(C=O)S/C=C1\NO1, Ea = 49.6 ± 0.9 kcal/mol, ΔE = -11.3 ± 0.8 kcal/mol  (addition)

**C/C=C(\C)C(O)ON(C)C**
* C/C=C(\C)C(O)O.C=NC, Ea = 61.8 ± 0.7 kcal/mol, ΔE = -14.7 ± 0.7 kcal/mol
* C/C(=C\ON(C)C)C(C)O, Ea = 63.0 ± 0.7 kcal/mol, ΔE = 5.2 ± 0.7 kcal/mol  ([1,3] shift of a group)
* C[C@@H]1[C@@H](C)CN(C)O[C@H]1O, Ea = 107.3 ± 0.7 kcal/mol, ΔE = -19.3 ± 0.7 kcal/mol

**C=CC(N)[Se]C**
* C=[C-]C([NH3+])[Se]C, Ea = 72.2 ± 0.4 kcal/mol, ΔE = 69.3 ± 0.5 kcal/mol  ([1,3] hydrogen shift)
* C=C.C[Se]C=N, Ea = 79.3 ± 2.0 kcal/mol, ΔE = 21.1 ± 0.4 kcal/mol  (loss of ethylene)
* C[Se][C@H]1N[C@@H]1C, Ea = 79.7 ± 0.4 kcal/mol, ΔE = 9.1 ± 0.4 kcal/mol

**C=C(C)C(C)(CC)C(=O)OC**
* C=C(C)C(C)([C]O)CC.C=O, Ea = 105.4 ± 0.4 kcal/mol, ΔE = 85.7 ± 0.4 kcal/mol  (loss of formaldehyde)


Calculated relative energies of isomers, kJ/mol (electronic energies, gas phase; best shapes found; from a machine-learned potential)

isomer,energy
C/C=C\C1=C(C)CC1,0
C=CCCC#CCC,50 ± 1
CC=C=C1CCC1C,62 ± 1

isomer,energy
CCC(C#N)=C(C)C,0
C=C(C)C(=C=N)CC,114 ± 2
C=C(C)C1(CC)C=N1,192 ± 2

isomer,energy
C[C@@]1(F)O[C@@H]2OC[C@H]1[C@H]2N,0
C[C@]1(F)CCO[C@H](C=N)O1,22 ± 3
C=C(F)[C@H]1CO[C@@H](O)[C@@H]1N,56 ± 3
C[C@]1(F)C=CO[C@H]([CH-][NH3+])O1,252 ± 3

isomer,energy
C[C@@H]1N(C)[C@@]12C[C@]2(C)O,0
CC1=C(C(C)N(C)O)C1,137 ± 3
CC1=C(C(C)[NH+](C)[O-])C1,205 ± 3
=====

**Reply**
2